With the joke of an update that is the .105 patch, the Su-25SM3 for some comical reason go moved to 11.7, with R-73s, but the JH7A has to remain at 12.3 with shitty PL5Cs? Where’s the PL8B that multiple modern Chinese jets are supposed to have? If it’s Russian the fucking jet would have been 10.7 ages ago and yet Gaijin has to prop up this charade that Russian jets are technologically competitive and gimp Chinese jets for some reason.
You’ve said nothing about its bombing or CAS abilities, and have focused entirely on air-to-air. The only issue the JH-7A has in air battles is that the 500KG parachute bombs offer the most explosive mass and the best potential to take out multiple bases, however, everyone and their dog will beat you to those bases first. That’s the real issue of the JH-7A and other strike aircraft - always some dud in an F-4S, F-16, or MiG-23ML racing you to the bases.
In a perfect world - the JH-7A would be able to nuke two bases with its parachute bombs and then turn and destroy distracted enemies, i.e:
But in reality, you find yourself having to just get rid of your bombs because the whole team just raced ahead of you and took the bases and all you can do is try air-to-air. It’s a victim of people bombing in non-strike aircraft, including those who have no business doing so (F-16).
So I guess, unless they change how bases work in ARB, or people stop taking all the bases from strike aircraft, that they do need to up the JH-7As air-to-air abilities.
Correct, because I do not currently have it nor will I see myself ever getting it because it is a gimped jet with zero redeeming features, this is on top of withholding AGMs from Chinese jets for some stupid fucking pride that they apparently have. In case you’re wondering why is it I have such a perspective it’s simply because I lost patience for gaijin’s antics and their clear bias towards russian aircraft especially when it comes to introducing much much newer jets than literally the rest of the 9 nations in the game, and just because they’re godawful IRL.
So the Su-25 can go mach 1.05 with a base load of bombs and 4 meta missiles? Since when?
Calculated barriers for different R in [R]CC(OC(C)=O)SC (loss of acetic acid) (electronic energies, gas phase; products apart; lowest routes found; ±3 kJ/mol)

R = mercapto: CSC(CS)OC(C)=O → CC(=O)O.CS/C=C/S

| R | barrier relative to R = H (kJ/mol) | reaction energy (kJ/mol) |
|---|---|---|
| methylsulfinyl | 5 | 58 |
| chloro | 11 | 68 |
| H | 0 | 63 |
| mercapto | -4 | 57 |
| carbamoyl | 10 | 51 |
(R = H: 189 kJ/mol)
The piece goes on here.
Gaijin does not have a bias towards Russia. Look at their helis, they’re in 4th. Look at their tanks, far behind most NATO MBT’s. Look at their aircraft, literally bottom of the barrel when compared to NATO jets. Even for CAS, the Rafale does it better, albeit the Su-34 is still amazing.
what’s the meta missile on the JH-7A?
PL-5Cs are arguably the worst All Aspect IR missile in the game, and you only get 2 PL-8s at a BR where the Kurnass 2000 gets 6 and the Kfir C7 at a lower BR gets 4 on a superior platform.
at 12.3 meanwhile we have the Harrier GR7 with 4 9Ms, the Mirage 2000’s with 2 Magic 2s, the Tornado GR4 with 2 9Ms and an HMD, the Mig 21 Bison with 2 R73s and an HMD, the F-20, F-16A, F-4EJ Kai with 4-6 9Ls
But yeah… the slightly supersonic brick with 2 Python 3s has “meta” missiles
Edit: I honestly would take most of the 12.0s and the 11.7 Mig 23s over the JH-7A any day. That plane is not deserving of 12.3 unless it gets the PL-5E II’s (that it used IRL btw)
Kurnass 2000 is arguably under-BR’d, and has worse flight performance.
Kfir C7 is similar flight performance if not worse as well.
And now you’re claiming Harrier GR7 is a mach 1.7 aircraft with an afterburning engine…
Mirage 2000 is 12.7.
And now you claim that the Kfir C7 is a brick later in your post contradicting your previous claim.
I’m convinced you just cant read.
the Kurnass 2000 is 12.3, that things BR is either too high or perfect depending on who you ask. Because it’d get eaten ALIVE by 12.7s
The Kfir C7 flies WAY better than the JH-7A, with 4 Python 3s at a lower BR
when did I claim this?
the C-S4 is 12.3 and the 2000D is 12.3
that last comment was obviously in reference to the JH-7A
I’m hearing a lot of skill issue here because pl5C’s are amazing
it’s not skill issue lol.
PL-5Cs are the worst of the end of line missies at 12.3 this is not up for debate or discussion.
being able to use them does not change that fact
JH-7A: 17.4 degrees per second with 3 minutes of afterburner fuel.
This is 2 degrees per second faster than F-4FG1, and 3+ degrees per second faster than Kurnass 2000.
This is also over 2 degrees per second faster than Kfir C7/10:
So yeah, your post was claiming that Kfir C7 is a brick by claiming that a plane with superior agility is itself a brick.
Oh and calling Python 3s, AIM-9Ls, and PL-5Cs bad missiles is wild.
AIM-9Ms are at 13.0 on similar platforms.
I called the 5Cs bad relative to the missiles at its BR because guess what… they are. I never called the 8s or 9Ls bad, because even though they’re still not comparable to the best missiles at that BR, they’re FAR better than the 5C
The pl5C’s are literally just faster aim9L’s so if you think the 9L’s are good but pl5C’s aren’t then you just haven’t used them or decided you didn’t like them before using them.
let’s correct that particular statement. Faster within the short range, slower over the actual engines overall burn time.
and need I remind you that platform wise the plane that’s running only 9Ls at 12.3 is a fucking F-16.
Faster initially and burn for less time so at close ranges their time to target is faster and at longer ranges they don’t have a missile indicator.
Ignoring actual air-to-air capabilities, the JH-7A is still missing A2G ordnance, it should be able to carry 4x KH-29s and not only 2x ingame, it is missing KD-88, Gaijin seems to not want to give Chinese fighters/interdictors their full CAS armament yet they introduce the Su-34 with 6x KH-38s, three times the amount of KH-29 and not to mention KH-38 being outright better than the KH-29.
Heck, give it all of its A2G ordnance and increase the GRB BR of the JH-7A, idc.
CN CAS is pretty lacking, with J-10A getting only 2x glide/guided bombs when it can carry 4x irl. The JF-17 is alright but still doesn’t compare to something like the F-16C in CAS ability.
russian jets have not been very good in the recent times…
These should not affect air RB placement
Fair, but it just reminds me that OP is approaching this jet with the wrong mindset, but then he admitted that he has never flown the jet at all - so it figures. When it comes to air combat, JH-7A is no slouch when it comes to overall flight performance. To compare it to a slow-ass SU-25 is not the way. I would rather have JH-7A with PL-5C and PL-8 than the SU-25 with R-73, if we’re talking strictly air combat.
The focus should be on increasing its ability to CAS and bomb. Use J-7E (or J-8B/J-8F) if you want to grind out the J-10A. Any ARB focused changes for the JH-7A should be low priority. China needs CAS improvements.
In my anecdotal experiences - I find the PL-5C more reliable than PL-8 at close range. Anyone calling them a bad missile are crazy. And like the PL-5B, they’re best used up close.
This is a false proposition: why did I let the JH-7A approach me? I (F4S/Mig-23) have missiles with a range of more than 10 km, but I want to enter close combat with you? Why? Especially when the JH-7A can’t catch up with these aircraft. Most people always claim that “the JH-7A is just an attack aircraft”, and if these fighters don’t destroy the base first, the JH-7A can do its job. But, now, tell me, what should you do when you, as a JH-7A, have neither the means to bomb the base nor the way to get close to enemy fighters firing your “good” PL5C (or the perfect missile that easily jams you)?